Loss of formaldehyde, calculated (gas phase, no zero-point energy; products apart, ions in contact; closed-shell steps only)

(reaction energy; kJ/mol)
- CC/C(C)=C(\F)CO → C=O.CC/C(C)=C\F: +86 ± 2
- OCC[C@](F)(CO)[C@H](P)CO → C=O.OCCC(F)(CO)CP: +93 ± 3
- OCC[C@](F)(CO)[C@H](P)CO → C=O.C[C@](F)(CO)[C@H](P)CO: +84 ± 3
- COCO/C(C)=C1\C=CC=[O+]1 → C=O.CC(=O)c1ccc[o+]1C: +195 ± 2
- C=CC(CO)[Se]C → C/C=C/[Se]C.C=O: +85 ± 2
- CCN(C/C=C/F)OC → C=O.CCNC/C=C/F: -72 ± 3
- C/C=C/C(C)CC=O → C=C(C)/C=C/C.C=O: +105 ± 1
- C=C(CC)C(O)CO → C=O.CC/C(C)=C\O: +77 ± 1
- C=C(CBr)C(C)(N)C=O → C=C(CBr)C(C)=N.C=O: +89 ± 3
- OCCC1=NPOCCS1 → C=C1NPOCCS1.C=O: +107 ± 3

Copy the lines before this exactly.

Loss of formaldehyde, calculated (gas phase, no zero-point energy; products apart, ions in contact; closed-shell steps only)

(reaction energy; kJ/mol)
- CC/C(C)=C(\F)CO → C=O.CC/C(C)=C\F: +86 ± 2
- OCC[C@](F)(CO)[C@H](P)CO → C=O.OCCC(F)(CO)CP: +93 ± 3
- OCC[C@](F)(CO)[C@H](P)CO → C=O.C[C@](F)(CO)[C@H](P)CO: +84 ± 3
- COCO/C(C)=C1\C=CC=[O+]1 → C=O.CC(=O)c1ccc[o+]1C: +195 ± 2
- C=CC(CO)[Se]C → C/C=C/[Se]C.C=O: +85 ± 2
- CCN(C/C=C/F)OC → C=O.CCNC/C=C/F: -72 ± 3
- C/C=C/C(C)CC=O → C=C(C)/C=C/C.C=O: +105 ± 1
- C=C(CC)C(O)CO → C=O.CC/C(C)=C\O: +77 ± 1
- C=C(CBr)C(C)(N)C=O → C=C(CBr)C(C)=N.C=O: +89 ± 3
- OCCC1=NPOCCS1 → C=C1NPOCCS1.C=O: +107 ± 3

The Clinton Campaign Speaks to the New York Times

"Rule by the rich" gone wild. He not only could, he would. Are we there again?by Gaius PubliusNew York Times writer Patrick Healy has produced another piece that shows Clinton campaign insiders speaking off the record and anonymously to reflect on their candidate's potential troubles. His first was this piece, written in July ("Hillary Clinton’s Team Is Wary as Bernie Sanders Finds Footing in Iowa"), and my analysis of it is here ("The Clinton Campaign Notices the Sanders Campaign, or How to Read the Media").My overall take on these pieces is — what seems like off-the-record navel-gazing on the part of campaign insiders is actually strategic leakage to the press. In other words, messaging, with the hook being an answer to the question, "Are they worried yet?" The answer is the campaign's carefully considered reply. That said, there's much that can be learned from pieces like this, some of it surprising. Healy is a person to leak to for a reason, and not a bad analyst in his own right. So I want to take a look at some of what he says and make a few comments of my own. Keep in mind, this is not coverage of his main idea, but spot comments on some interesting and inadvertent revelations.Healy's piece starts this way:

Clinton Campaign Underestimated Sanders Strengths, Allies SayAdvisers to Hillary Clinton, including former President Bill Clinton, believe that her campaign made serious miscalculations by forgoing early attacks on Senator Bernie Sanders of Vermont and failing to undercut his archliberal message before it grew into a political movement that has now put him within striking distance of beating her in Iowa and New Hampshire.According to Democrats close to the Clintons and involved with her campaign, Mrs. Clinton and the former president are also unnerved by the possibility that Mr. Sanders will foment a large wave of first-time voters and liberals that will derail her in Iowa, not unlike Barack Obama’s success in 2008, which consigned Mrs. Clinton to a third-place finish. They have asked her advisers about the strength of the campaign’s data modeling and turnout assumptions in Iowa, given that her 2008 campaign’s predictions were so inaccurate.

Note the sourcing: "Advisers, ... including former President Bill Clinton, believe..." Did Healy speak to Bill Clinton, or to someone speaking for him? Did he speak to the candidate herself? It's possible either Clinton was interviewed, but we don't know and we'll likely never know. This is as close as we get to a naming of sources, and kudos to Healy for being this direct:

Most Clinton advisers and allies would speak only on the condition of anonymity to candidly assess her vulnerabilities and the Clintons’ outlook on the race. This article is based on interviews with 11 people — campaign advisers, outside allies, friends and donors — who have spoken to the Clintons about the race.

Again, though, the framing of this piece implies that the advisers and allies are speaking for themselves. You should assume they're not, and in fact when this article is mentioned in other articles, it's assumed to represent the campaign's orchestrated response to the surging Sanders challenge. Keep that in mind as you read on; it will matter when evaluating its accidental revelations, as opposed to its purposeful ones.Now for some finds and glosses.On Clinton's AmbitionThe article accidentally, I think, comments on the nature of Hillary Clinton's ambition in this passage (my emphasis throughout):

According to Democrats close to the Clintons and involved with her campaign, Mrs. Clinton and the former president are also unnerved by the possibility that Mr. Sanders will foment a large wave of first-time voters and liberals [!] that will derail her in Iowa, not unlike Barack Obama’s success in 2008, which consigned Mrs. Clinton to a third-place finish.

Note the phrase "large wave" and consider what that means. David Atkins, commenting in a recent Washington Monthly on this same possibility — a "wave" of new voters — wrote this:

2008 was a wave year for Democrats downballot, and it is easily arguable that the disaster of 2010 was due to the depression of the Democratic base when the progressive promises of the Obama campaign to tackle Wall Street and implement real universal healthcare were dashed by conservative Democrats like Max Baucus and Joe Lieberman.


It is unclear that a strategy based on strong turnout from women voters will be successful, while Sanders’ support is strongest among the very voters Democrats need big turnout from to win downballot races ... And as it turns out, wide majorities of younger women are backing Bernie Sanders. If leading Democrats are concerned about depressed turnout among left-leaning women, they might be backing the wrong horse when it comes to women under 45... Given what we know now, Sanders would likely help downballot Democrats by driving progressive base turnout, reinforcing popular policies, capturing a few Perot voters, and bringing a swath of energized young voters to the polls.

A "wave election" is one where a very large number of new voters attempt to make big changes. Very large numbers of new voters. Now go back up to the Healy comment gleaned from the Clinton campaign. Ms. Clinton is "unnerved by the possibility that Mr. Sanders will foment a large wave of first-time voters..." How would a "wave of first-time voters," which would heavily drive Democratic base turnout, not be very good for the Democratic Party, as in, 2008-good. The Healy passage basically says that Hillary Clinton would trade away all of that to-the-party benefit to become the nominee, that she would be willing to seriously weaken the party so long as she could then lead it. This is almost the definition of destructive ambition. Is that a fair characterization? I think we'd have to ask Patrick Healy, as the quoted passage is his.Don't forget that the quoted passage add the phrase "and liberals" to the "large wave of first-time voters" that Mrs. Clinton and her husband are "unnerved by."Are Mr. and Ms. Clinton really "unnerved" by "liberals"? Again, the phrasing is Healy's, but the sentiments are claimed to be those of the Clintons. The Campaign Lists Its "Advantages"In another accidentally revealing passage, Healy quotes the campaign as listing its advantages thus:

Given her many political advantages, like rich donors and widespread support from Democratic Party elites, she is also surprised that Mr. Sanders’s fund-raising has rivaled hers and that her experience — along with her potential to make history as the first woman elected president — has not galvanized more voters.

If this is the campaign speaking, the statement is accurate but a bit tone-deaf. After all, "rich donors" and "widespread support from elites" is not the calling card you want to openly present in this election. These are indeed advantages, but should they be saying so — out loud, I mean? I would assume they would know that speaking to Patrick Healy for publication is speaking out loud.The Clinton Campaign and the Debate ScheduleThere's been a lot written about Debbie Wasserman Schultz and the debate schedule, including in these pages. Wasserman Schultz is a former Clinton campaign co-chair and as current head of the DNC is widely thought to be depressing both the number of Democratic primary debates and their turnout (via terrible scheduling, like the weekend before Christmas) in order to explicitly benefit Ms. Clinton.Does the Clinton camp know and approve this? Healy:

Instead Mrs. Clinton, who entered the race as the prohibitive favorite, played it safe, opting for as few debates as possible, scheduled at times when viewership was likely to be low — like this Sunday at 9 p.m. on a long holiday weekend.

"Opting for as few debates as possible" implies agency and control. Is that what they think? We'd have to ask Healy if he's characterizing properly what he was told. Assuming he is, I'd say this is damning, not just for Wasserman Schultz, but for Clinton herself. This basically says that the Clinton campaign owned (or owns) the debate schedule.Attacking the Sanders "Big Government Agenda"My last point — attacking Sanders from the right, and by using Republican code words, speaks volumes to my ears about what a Clinton presidency would look like, at least in economic terms.Healy again:

Several Clinton advisers are also regretting that they did not push for more debates, where Mrs. Clinton excels, to more skillfully marginalize Mr. Sanders over his Senate votes in support of the gun industry and the enormous costs and likely tax increases tied to his big-government agenda.

We saw that argument play out in the most recent debate, but here again, the campaign seems to acknowledge, though Healy, what they're selling and to whom. I actually found "marginalize" the most frightening word in that passage. It implies that the current Clinton campaign thinks sweeping tax and spending changes — all of which would (a) reduce the nation's obscene income and wealth inequality, and (b) grow the health and wealth of the nation — should be swept into the "margins" of thought and discussion. If that's how Clinton would truly govern, I fear for the nation in this crossroads time of economic decision-making.A Time of Economic Decision and CrisisPut simply, not only the United States but the entire world appears to be entering a time of politically induced economic crisis. If the wealthy would stand down — in Greece, for example — and allow just a little breathing room for the beleaguered rest of us, most would suffer through the next decade or so on largely diminished dreams and no rebellion.But the wealthy are turning the screws, and relentlessly so. The push for TPP (thank you, Mr. President) was relentless, as will be its damage. Democratic elites, whom Ms. Clinton is apparently proud to count as an "advantage," combined with Republican elites to pass it. Are the rich not rich enough? Apparently not. Are they determined to squeeze the last drop from the last turnip on the last table in the room? To pocket the last dime from the last bum in the last town in the world? Apparently so — with a ferocity that would make robber baron Jay Gould proud (see image above).The rich will kill us for money and power; they're doing that today, here and all over the world. To this there is and will be a response, and it won't be pretty. The nation in this election stands (a) at a time of great peril, if it once more follows the yellow-paved road; or (b) at a time of great opportunity, if it turns its back on the money that wants to control it. The Sanders campaign, put simply, not only offers hope of that opportunity, but unlike the 2008 Obama campaign, it offers the opportunity itself. Obama was never going to be anyone but this guy:Barack Obama in 2006. "Bob" is Robert Rubin, sitting in the room.Sanders has always been this guy:Bernie Sanders in 2003. That's Alan Greenspan on the hot seat.I don't think the nation will survive in its current form if the "Jay Gould rich" rule for another eight years. I think the nation knows this. I wonder if the Clinton campaign knows this, or do they have their eyes more on their own success than on the nation's. The answer, at least as Patrick Healy tells it, isn't encouraging. (Blue America has endorsed Bernie Sanders for president. If you'd like to help out, go here; you can adjust the split any way you like at the link. If you'd like to "phone-bank for Bernie," go here. You can volunteer in other ways by going here. And thanks!)GP